Data:
____________
Computed reactions and their energies (gas phase, no zero-point energy; from a machine-learned potential, ±0.7 kcal/mol)

reactant: C=CC1=NC=C2[NH:1][C:2]21CO
product: C=CC1=[C:2](CO)C(=[NH:1])C=N1
bonds: broken N1–C2
reaction energy: -64 kcal/mol

reactant: C=C[C:1]1=NC=[C:2]2C1(CO)[NH:3]2
product: C=C[C@@:1]12N=C[C@H:2]3[C@]1(CO)[N:3]23
bonds: broken N3–H4; formed C1–N3, C2–H4
reaction energy: -27 kcal/mol

reactant: C=CC1=NC=[C:1]2N[C:2]12[CH2:3]O
product: C=CC1=[C:2]2N[C:1]2([CH2:3]O)C=N1
bonds: broken C2–C3; formed C1–C3
reaction energy: -1 kcal/mol
____________

Task:
Count the lines before this that hold "CH2"?

Answer:
2

My name is Tracy Brogan and I am an over-packer.
I said it.
That’s the first step toward recovery, right?
I hope so because I have some trips coming up and I’m tired of hauling along everything plus kitchen sink. But here’s the thing. What if I *need* all the stuff I bring? And when I say *need*, imagine me saying it the way my daughter says she *need*s a puppy. It’s not rational or logical or even explicable. It’s raw, visceral emotion. I *need* to bring four pairs of stiletto-heeled sandals, even though they sting my feet like scorpions and leave blisters the size of Trump’s ego. I *need* a different bathing suit for each day of the week regardless of the fact I wear a burka-like beach cover-up. I *need* every available over-the-counter medication. What if there is an international catastrophe causing everyone in the world to suddenly horde Neosporin and moisturizing nasal spray? It could happen.
To make matters worse, my husband also an over-packer, although he brings completely different treasures. You know, silly stuff like hard drives, extension cords, car fuses, and our Apple TV. Once, he packed rum to take to Jamaica. (‘Cause it’s hard to find rum in Jamaica?) Add to the mix our daughters and their various trinkets, what-nots and over-sized stuffed animals, and we *need* a U-haul just to visit The Great Wolf Lodge for a weekend at the water park.
Last spring, we went to England for a friend’s wedding and had seventeen pieces of luggage. Now granted, three of those were purses, so technically I could say we only had fourteen suitcases. That sounds much less absurd, right? People ahead of us in line at airport security chuckled. The weary travelers behind us groaned and switched lines. At a London train station, I could almost read the Brits stiff upper lips as they muttered, “Americans.” (In all fairness, we were poster children of the tourist stereotype. Too bright clothes. Ice cube seeking. On a relentless quest for expedient food service. I could hardly blame them for the whispers. Besides, they’ve given us Russell Brand, so how could I stay mad?)
Now, the reason my over-packing defect is foremost on my mind is that in a few weeks I’m traveling to Manhattan to attend the National RWA conference. I’ll be staying at a swanky hotel in Times Square, along with more than two thousand other writers, not to mention gatekeeping literary agents and deal-making editors. We’ll be hob-knobbing, schmoozing, elbow-rubbing, bantering, and name-dropping. At the Awards Ceremony, a few of us lucky ones will sit in the front row (where I’ll find out if I’ve won the Golden Heart contest for non-published writers). This gig could be a once-in-a-lifetime event for many of us, so what to wear is of paramount importance.
This is not the time for me to pack light.
Instead, I’m be taking every pair of FMP’s I own, along with too many dresses, a wild variety of Spanx, and the Golden Heart ring my daughters bought me. I’m taking a camera, an iPad, breath mints, business cards, hair product, antacids, and probably Xanax if I can get my mitts on some.
Most importantly, I’ll be taking optimism, because last year at this conference I met sparkly, vivacious Kim and wonderful, absinthe-loving Alyssa, the women destined to become two-thirds of our Three Cheekas writing alliance. This year, I intend to meet and fawn over some of my favorite authors like a little girl gushes over Cinderella. And I hope to meet my future editor. (Applications currently being accepted.)
So, no matter what I bring, what I wear, or how much my feet hurt, I know I’ll be coming home with so much more than what I packed. I’ll come home with memories and friendships, inspiration and knowledge, experience and renewed determination. And maybe, just maybe, I’ll have a new necklace shaped like a Golden Heart.
My packing list is already two pages long for this lovely shindig, and that’s just the draft (yes…you read correctly. I’m drafting my packing list. I’m a writer, sue me!). I’m so glad I’m in good company
And that there will be two tubes of Neosporin and double-extra nasal spray in our room.
Oh! And breath mints. Gotta add breath mints to my list…
When in doubt, live by the old Boy Scouts credo. Be prepared! For everything from sewing disasters to forging relationships that’ll last a lifetime.
Great post!
I’ve always been an overpacker, and I’m not sure I can be cured of it. It’s harder for me to pack for a weekend trip than it is for a longer stay! And when you have to have glitzy stuff, as you do, in addition to professional stuff. Yikes. I’m almost glad I’m staying home now. (Not really. I wish I could be there to cheer you on!)
If you’re going to be walking around NYC at all, you will be happy if you have some good walking shoes. I love shoes and have way too many impractical ones, so it feels weird to give this advice. LOL Anyway, have a great time, and I can’t wait to hear all the details!
Hi Tracy!
Why pack light, indeed? I will be staying a friend’s place downtown, and have the option of carrying everything in on hangers straight from the car. (Perhaps I should get one of those rolling racks. . .)
Hope to see you there and many congrats on the GH nom!
Rosemary, I’m so jealous
I think the rolling rack is a brilliant idea. Sure can’t get one of those on the plane! I even had to take packing into consideration when buying my awards ceremony dress. And I seriously dreamt last night that I forgot to pack ANY shoes. Perhaps I worrying about this a bit too much!